Tuesday, April 7, 2009

Communism, what a joke.

Just the other day, I saw a friend of mine and he was wearing a sweatshirt with a picture of the hammer and sickle.  In fact many of my friends say that my friend, Ian, wears some sort of communist shirt almost every day.  Ian doesn't wear these shirts to support communism, but instead because he thinks they are quite funny.  The point of this blog post isn't to point out my friends strange obsession with communism, but more why communism has become this big joke.  The point of this post also isn't to answer any questions but to pose one.  Communism used to be something that was strongly believed in, and may still be today but on a much smaller scale.  What happened?  Why is communism not taken seriously, or is it taken seriously it just seems like it isn't because we are a part of one of the more anti-communist countries in the world?

I felt a little weird commenting on my own blog post so instead I'm just going to edit my original blog and say what I think about the whole idea of communist being a joke.  Personally I think communism started out as a very serious thing and at one point in time it was a very serious way in which to govern.  At that time there were certain world powers (I'm not going to say any names, but russia and china.) who tried to spread communism, but since then Gorbachev successfully converted russia over to a more capitalist government.  Now, since virtually all supporters of Communism have been converted or are dead, it seems as though the whole idea was a joke and makes it very hard to picture the fact that people actually thought that such a government would work.  Its like an argument where there used to be equal sized teams but slowly one team switched to the other side, thus becoming a very one sided argument which is part of the reason why it is taken as a joke, because there is nobody to argue that it isn't a joke.  All you can say is that it wasn't a joke, it didn't used to be a joke.


  1. Communism probably is considered a joke b/c it is so radically different from Americacn beliefs. However, people don't need to worry about offending their peers or worry about being politcally correct b/c nobody in the U.S. is communist. Therefore we can get away with making communism into a joke.

  2. Communism is frowned upon partly because we are a capitalist society. We have been trained to think that how much work you do is correlated to what you get in return, and that some work is more important than other work. Communism levels everything out, and so people laugh at the fact that in a perfect socialist society, doctors and ditch diggers theoretically get the same amount of food/assistance.

    And now to break from my usual tone on this blog: http://www.dailyhaha.com/_pics/communism_its_a_party.jpg

    Another more modern reason for Communism being the butt of jokes is that it's currently very fashionable to be ironic. All of the Communism shirts, Care Bear shirts (worn by twenty-year-olds...), trucker hats, those shirts with quaint quippy little anti-"TheEstablishment" quotes- it's all for the sake of being sarcastically funny.

Unrelated to the piece above, simulation data:
/*
Easiest reactions found, calculated (gas phase, electronic energies; reactants and products apart; closed-shell steps only; machine-learned potential)

CC(C)(COCS)N=O
* CC1(C)COCS[NH+]1[O-], barrier 22.2 ± 0.7 kcal/mol, energy change 6.7 ± 0.7 kcal/mol
* C=S.CC(C)(CO)N=O, barrier 43.3 ± 0.6 kcal/mol, energy change 18.9 ± 0.6 kcal/mol
* CC(C)(COC=S)N=O.[H][H], barrier 83.9 ± 0.6 kcal/mol, energy change 22.5 ± 0.6 kcal/mol


O=CCC(=O)C=S
* O=C1C=COC1S, barrier 33.6 ± 0.5 kcal/mol, energy change -9.1 ± 0.5 kcal/mol
* C=COSC=C=O, barrier 39.9 ± 0.5 kcal/mol, energy change 24.0 ± 0.5 kcal/mol
* C=C(O)C=S.[C-]#[O+], barrier 40.9 ± 0.5 kcal/mol, energy change -1.4 ± 0.5 kcal/mol
* O=C/C=C(\O)C=S, barrier 61.8 ± 0.5 kcal/mol, energy change -5.7 ± 0.5 kcal/mol
* O=CCC(O)=C=S, barrier 68.5 ± 2.1 kcal/mol, energy change 15.2 ± 0.5 kcal/mol


CC(=N)C1=C(C)OC1
* C=C(C(C)=N)C(C)=O, barrier 29.2 ± 0.6 kcal/mol, energy change -19.9 ± 0.6 kcal/mol
* C=C1OC/C1=C(\C)N, barrier 47.0 ± 0.6 kcal/mol, energy change 2.8 ± 0.6 kcal/mol
* C=O.CC#CC(C)=N, barrier 82.1 ± 0.6 kcal/mol, energy change 25.4 ± 0.6 kcal/mol
* C=C=C(CO)C(C)=N, barrier 82.4 ± 0.6 kcal/mol, energy change 3.0 ± 0.6 kcal/mol


C=C(C)C(=C)C(N)(N)C[SiH3]
* CC1=C(C)C(N)(N)C[SiH2]C1, barrier 57.6 ± 0.7 kcal/mol, energy change -25.4 ± 0.7 kcal/mol
* C=C(C)C(=C)C(=N)C[SiH3].N, barrier 60.0 ± 0.7 kcal/mol, energy change 6.8 ± 0.7 kcal/mol
* C=C(C)C(=C)/C(N)=C\[SiH3].N, barrier 60.8 ± 0.7 kcal/mol, energy change 7.0 ± 0.7 kcal/mol
* C=C1C(N)(N)C[SiH2]C1(C)C, barrier 60.9 ± 0.7 kcal/mol, energy change -21.8 ± 0.7 kcal/mol


C/C=C\C1=C(Cl)C1N
* C/C=C\C([C]Cl)=C\N, barrier 27.7 ± 0.6 kcal/mol, energy change 10.8 ± 0.6 kcal/mol
* CCC=C=C(Cl)C=N, barrier 35.0 ± 0.6 kcal/mol, energy change -18.8 ± 0.6 kcal/mol
* C=C/C=C1/[C@H](N)[C@@H]1Cl, barrier 42.4 ± 0.6 kcal/mol, energy change -7.7 ± 0.6 kcal/mol
* CC(N)/C=C1C=C\1Cl, barrier 61.7 ± 0.6 kcal/mol, energy change 13.5 ± 0.6 kcal/mol
* CC/C=C1C(N)=C\1Cl, barrier 69.0 ± 0.6 kcal/mol, energy change 5.0 ± 0.6 kcal/mol


N#CC1=C(F)C1.OB1CC=CO1
* N#C[C@H]1C[C@]1(F)[C@H]1C=CB(O)O1, barrier 18.7 ± 0.9 kcal/mol, energy change -60.4 ± 0.8 kcal/mol
* N#C[C@]1([C@H]2C=CB(O)O2)C[C@@H]1F, barrier 24.1 ± 0.9 kcal/mol, energy change -58.1 ± 0.8 kcal/mol
* N=C(C1=C(F)C1)C1C=CB(O)O1, barrier 37.0 ± 0.8 kcal/mol, energy change -12.9 ± 0.8 kcal/mol


C=C(N=C=O)C1CS1
* O=C1CC(C2CS2)=N1, barrier 41.0 ± 0.6 kcal/mol, energy change 16.2 ± 0.6 kcal/mol
* C=C(CC=S)N=C=O, barrier 51.4 ± 0.6 kcal/mol, energy change 2.1 ± 0.6 kcal/mol
* O=C1N=C2CCC2S1, barrier 58.0 ± 2.1 kcal/mol, energy change -1.1 ± 0.6 kcal/mol
* C=C(/C=C\S)N=C=O, barrier 58.5 ± 2.1 kcal/mol, energy change 1.3 ± 0.6 kcal/mol
* O=C1N=C2CC2CS1, barrier 58.9 ± 0.6 kcal/mol, energy change 21.4 ± 0.6 kcal/mol
* C/C(=C\C=S)N=C=O, barrier 60.8 ± 2.1 kcal/mol, energy change -5.5 ± 0.6 kcal/mol
* C=C(S)C(=C)N=C=O, barrier 61.8 ± 2.1 kcal/mol, energy change 0.8 ± 0.6 kcal/mol


CC(=O)C1C=[NH+]C([SiH3])=C1
* CC(=[OH+])C1C=NC([SiH3])=C1, barrier 49.5 ± 0.6 kcal/mol, energy change 25.7 ± 0.6 kcal/mol


CN(S)NCBr.O=C1CNSN1
* CN(NCBr)SC1(O)CNSN1, barrier 36.1 ± 0.8 kcal/mol, energy change -7.0 ± 0.8 kcal/mol


C=CC(O)(O)/C(C=C=O)=C/C
* C=CC(O)(O)C1=CC(=O)C1C, barrier 33.1 ± 0.4 kcal/mol, energy change 1.4 ± 0.5 kcal/mol
* C=CC1(O)OC(O)=C/C1=C\C, barrier 43.4 ± 0.5 kcal/mol, energy change -10.8 ± 0.4 kcal/mol
* C=CC1(O)OC(=O)C/C1=C\C, barrier 48.2 ± 0.5 kcal/mol, energy change -28.8 ± 0.4 kcal/mol
*/
Back to the piece.

    We find the stupidest stuff funny; Comedy really is the lowest form of entertainment.

  3. good comments, but i was more asking as to wether comunism is a joke all around the world, like in europe. or is communism only considered a joke in america because our way of running things is so radically different from communism. I fully understand why it is a joke in america, i was just more curious as to if it is a joke in other places around the world, or if it is just us.

  4. it is a bit odd how communism has turned into such a radical idea in our American society. However; our country has a history of hatred for communism...which makes sense considering the ground our country was built off of. in my opinion i believe communism can be somewhat beneficial to certain countries, especially countries with failed economies or growing poverty. Perhaps communism is an* (not the*) answer to a countries economical struggles. Nevertheless, if the United States became a communist nation, i would move.

  5. Communism is considered a joke because we won.

    But to be more analytic, communism is, as has been mentioned above, a drastically different system of government and way of life than our capitalistic one. The difference is apparent in my semi-educated, culturally influenced view of the two systems: on one and we have "Work to be the best, and you will see rewards", and on the other it's "Equality for all, and work for national pride".
    While writing that, I just noticed the national pride thing and had the same response that would normally influence me to raise my hand in the middle of a lecture for a very tangential question/comment. Russia is a country with an ancient history and a specific culture and ethnicity, and so national pride is HUGE. On the other hand, America is a new country made almost entirely of immigrants from all corners of the globe (that makes no sense), and so lacks a central feeling of togetherness. While we are willing to root for national sports teams and the military, we aren't quite obsessed enough to let it govern our lives, in general.


  6. Nobody has brought up socialism yet, which is interesting because socialism and communism are essentially the same thing. They are both good ideas, doing something for the good of all people. Many leaders were inspired by such philosophies. They aren't taken seriously, however, because of the bad wrap that Stalin, Castro, and Mao gave them. For those of you that have read Animal Farm, you know that Old Major played the role of a Marx type character, and inspired the farm to change into a communist society, free from the dangers of greed and capitalism. After his death, however, Snowball and Napoleon manipulate his original rules to their liking. There greed in turn causes the other animals to suffer. And in the end, the society collapses. Now, communism is seen as a joke because we have never seen a society work under communist rule. Greed just won't allow for it.

  7. Communism is just, to put it simply, as far away from American ideals as anything can possibly be. We can't possibly take it seriously, because our society doesn't understand how people could live in that kind of world. Because of this, we'd like to think of it as a joke, instead of something scarily different

What follows is numbers from a calculation that someone left in the text.
Calculated start, saddle point and product (electronic energies, gas phase; machine-learned potential, ±4 kJ/mol)

COCC(O)/C=C\OC(F)(F)F → COCC=C=COC(F)(F)F.O (loss of water)

21
reactant, positions in Å
C 1.411 0.208 1.339
C 0.226 -0.367 1.208
C -0.964 0.276 0.551
O -2.159 -0.060 1.233
O 1.615 1.484 0.817
C 2.792 2.057 1.129
F 2.821 3.252 0.574
F 3.830 1.351 0.675
F 2.959 2.191 2.444
C -1.074 -0.118 -0.910
O -1.339 -1.504 -0.944
C -1.592 -1.963 -2.253
H 2.268 -0.245 1.814
H 0.110 -1.369 1.595
H -0.867 1.359 0.606
H -2.401 -0.941 0.932
H -0.145 0.116 -1.441
H -1.899 0.432 -1.374
H -1.800 -3.026 -2.190
H -2.454 -1.447 -2.686
H -0.726 -1.802 -2.899

21
transition state, 306 kJ/mol above the reactant
C 1.567 0.113 1.314
C 0.369 -0.401 1.506
C -0.824 0.169 0.882
O -1.896 -0.798 1.546
O 1.744 1.246 0.443
C 2.913 1.880 0.540
F 2.909 2.906 -0.300
F 3.955 1.098 0.229
F 3.147 2.352 1.769
C -1.034 0.008 -0.621
O -1.471 -1.320 -0.852
C -1.715 -1.579 -2.222
H 2.497 -0.239 1.733
H -1.080 -1.232 2.035
H -1.136 1.148 1.237
H -2.114 -1.407 0.804
H -0.084 0.199 -1.122
H -1.787 0.709 -0.994
H -2.072 -2.601 -2.296
H -2.473 -0.896 -2.614
H -0.797 -1.469 -2.800

21
product, 100 kJ/mol relative to the reactant
C 2.069 0.967 0.598
C 0.814 0.634 0.483
C -0.429 0.254 0.351
O -2.943 -1.389 1.829
O 2.493 2.247 0.235
C 3.648 2.639 0.804
F 3.922 3.853 0.374
F 4.667 1.835 0.485
F 3.576 2.660 2.135
C -0.976 -0.304 -0.928
O -1.557 -1.567 -0.654
C -2.193 -2.102 -1.799
H 2.839 0.290 0.937
H -2.698 -2.076 2.450
H -1.121 0.340 1.181
H -2.485 -1.614 1.010
H -0.184 -0.405 -1.673
H -1.744 0.371 -1.326
H -2.596 -3.070 -1.523
H -3.005 -1.451 -2.132
H -1.477 -2.227 -2.615

Changing bonds at start, saddle and product (Å; atoms numbered as listed): C2-H14 1.08, 1.75, 4.85; C3-O4 1.42, 1.59, 3.35; O4-H14 2.64, 1.05, 0.96


Isomers, calculated energies in kcal/mol (gas phase, no zero-point energy; best shapes found; ±0.6 kcal/mol)

O=CC#CP1CN1  0.0
C#CC(=O)P1CN1  1.5
C1=C2[C-](P3CN3)[O+]12  121.8

---

C[C@@H]1C[C@H](O)B(O)O1  0.0
CC(/C=C\O)B(O)O  4.0
C/C=C/C(O)B(O)O  5.1
CC[C@@H]1O[C@H]1B(O)O  11.9
(end of the data)

  8. Communism is the flip side of Capitalism. Because America is a capitalist state, there is alot of bad blood between america and communism in general. It is all about the triumph of ideals. We consider our way to be the best way there is, and want our way of life to triumph over the communist way. In many ways this is similar to the multiple clashes of religion that are spread throughout history.
    To quote sam, yes, communism is a joke because we have won. It was anyting but in the McCarthy reign of terror.

  9. Or is it just not taken seriously in our culture? Our government makes communism the bad guy to us.
